Books of the Month

‘Communism is not a doctrine, but a movement’

November 18, 2019
Bolshevik leader V.I. Lenin, left, speaking in Moscow in 1920 and Fidel Castro, right, addressing mass rally in Havana in 1962. Russian and Cuban Revolutions, two great proletarian revolutions of the 20th century, made key contributions to the development of internationalist working-class program and strategy.
Bolshevik leader V.I. Lenin, left, speaking in Moscow in 1920 and Fidel Castro, right, addressing mass rally in Havana in 1962. Russian and Cuban Revolutions, two great proletarian revolutions of the 20th century, made key contributions to the development of internationalist working-class program and strategy.

+++
Calculated relative energies of isomers, kcal/mol (electronic energies, gas phase; best shapes found; ±0.5 kcal/mol)

isomer,energy
CC(=N)C1PCC1=O,0
CC1=CPC2(CO2)N1,18
CC(=N)C1P=C1CO,28
CC(=N)[C@@H]1P[C@@]12CO2,41
C/C(N)=C1/PC12CO2,49

---

isomer,energy
BC1CP(C)C1=O,0
BC(=C)C(=O)PC,4
B/C(C)=C1\OP1C,9
BC(=C)/C(O)=P\C,13
BC1=C(PC)OC1,21

---

isomer,energy
C1=C2CC=C2CCC1,0
C=CC1=C=CCCC1,25
C/C=C1/C2=CCCC21,43

---

isomer,energy
NCC(=P)CC1CC1,0
NCC1(P)CC12CC2,13
CC(P)(CN)C1=CC1,24

---

isomer,energy
C=CCOC/C=C\C(C)=O,0
C=CCOCC/C=C\C=O,4
C1=COCC[C@@H]([C@@H]2CO2)C1,6
C=CCO/C=C/C=C\CO,11
C[C@@H]1CO[C@H]1/C=C\[C@H]1CO1,26
C=CCOCC=C=CCO,30
C=CCOC/C=C\C1CO1,30

---

isomer,energy
COP1CCC(N)CN1,0
COP1CC(CN)CN1,4
C=C(CN)CP(N)OC,15
CO/P=N\CC(C)CN,18
C=NP(CCCN)OC,25

---

isomer,energy
C=C1C(=O)COC1(S)CN,0
C=C(C(=O)CO)C(=S)CN,7
O=C(CO)C1=C([S-])C[NH2+]C1,9

---

isomer,energy
C=C(C)C1C=COCCC1,0
C=CCOC/C=C/C(=C)C,18
C=CCOCC1C=C(C)C1,26

---

isomer,energy
C=CCOCC/C=C/C(C)=O,0
C=CCOC/C=C/CC(C)=O,3
C=CCOC[C@@H]1C=C[C@@H](C)O1,7

---

isomer,energy
CC(N=C=O)SSC=O,0
CC1(N=C=O)OCSS1,4
CC1=NC(=O)OCSS1,6
CC(=S)NC(=O)OC=S,8

-----

Lowest calculated barriers found (gas phase, electronic energies; products apart; from a machine-learned potential, ±0.02 eV)

C[C@@]1(Br)CO[C@]1(C)S

| product | barrier (eV) | reaction energy (eV) | kind |
|---|---|---|---|
| CC(=S)C(C)(Br)CO | 1.56 | -0.52 |  |
| C/C(S)=C(\C)Br.C=O | 2.29 | 0.55 | retro-[2+2] cycloaddition |
| Br.CC1=COC1(C)S | 2.38 | 0.97 | loss of hydrogen bromide |
| C=C1OCC1(C)Br.S | 2.62 | 0.89 | loss of hydrogen sulfide |
| C=C(C)Br.CC(=O)S | 2.87 | -0.16 | retro-[2+2] cycloaddition |
+++
(end of the data)

Their Trotsky and Ours by Jack Barnes, national secretary of the Socialist Workers Party, is one of Pathfinder’s Books of the Month for November. Based on his 1982 speech, it explains that to lead a successful working-class revolution, a mass proletarian party is needed whose cadres have absorbed an internationalist communist program, whose life and work are rooted in the working class, who derive deep satisfaction from doing politics and have forged a leadership with an acute sense of what to do next. The excerpt below is from the chapter “Marxism, Bolshevism, and the Communist International.” Copyright © 1983 by Pathfinder Press. Reprinted by permission. 


Our revolutionary political continuity, that of the modern working class, does not go back very far — only 135 years. It goes back to the generalizations adopted by the Communist League and presented in initial form in its manifesto, which [Karl] Marx and [Frederick] Engels were assigned to draft, and in its organizational rules, which they also had a major role in preparing.

The lessons drawn by the leaders of the Cuban, Nicaraguan, Salvadoran, and Grenadian revolutions are part of this common revolutionary continuity. But determining just what, concretely, that consists of is a little more complicated than it might seem. Because political continuity is not like the doctrine of a church, which is ultimately judged right or wrong by some body of people who claim a direct line to someone or something you can’t argue with. That is how the articles of a faith are settled.

But as Engels wrote just two months before the formation of the Communist League at the end of 1847, “Communism is not a doctrine but a movement; it proceeds not from principles but from facts. … Communism, insofar as it is a theory, is the theoretical expression of the position of the proletariat in this [class] struggle and the theoretical summation of the conditions for the liberation of the proletariat.”

Communists don’t have any articles of faith. What we have, as Engels explained, is simply the political generalizations and strategic lessons from the experiences of a class that has been marching toward taking power ever since it was born and began to wage battles in its own name — the modern working class. …

It is only by generalizing and drawing the lessons of the actual experiences of the working class that revolutionists develop a program and strategy that can help us lead our class toward that goal — the dictatorship of the proletariat. That is where our political continuity comes from.

Lenin said that without revolutionary theory, there can be no revolutionary movement. You hear that quotation so many times that it can sometimes lose its meaning. But it is important to think about what Lenin actually said. He didn’t say that without revolutionary theory there can be no revolutionary action. That would be wrong. Horribly and disarmingly so. There can be, have been, and will continue to be revolutionary struggles by working people that are not guided by organizations equipped with revolutionary theory. Revolutionary struggles, but not a revolutionary movement. Because building a revolutionary movement, as opposed to action alone, necessitates a conscious generalization of lessons that our class has learned through struggle into a program and strategy, a political continuity, upon which revolutionary organization  is based. 

The piece is interrupted here by a table of results:
/*
Isomers, calculated energies in kJ/mol (gas phase, electronic energies; best shapes found; from a machine-learned potential, ±2 kJ/mol)

O=C(O)CC1CCCC=CO1  0
C=CCO[C@@H]1CC(=O)O[C@@H]1C  58
C=CCOC1CCOC(=O)C1  74
C=CCOC(C=C)CC(=O)O  96
C=CCOC1C=C(O)OCC1  142

CC(=O)CC(=N)O  0
CC(=O)/C=C\NO  192
CC1=CC(O)NO1  206
C/C(=C/C=O)ON  242
CC1=CC(O)[NH+]1[O-]  347

O[C@@H]1CC[C@H](OC/C=C/F)C1  0
C[C@@H]1OCC[C@@H]1OC/C=C/F  36
C=CC(CCO)OC/C=C/F  78

CC(C)[C@@H](OC=O)[C@@H](C)O  0
C[C@@H](O)[C@H](O)C(C)(C)C=O  35
C[C@@H](O)[C@@H]1O[C@H](O)C1(C)C  71
*/

These lessons — what to do, and in some ways even more importantly, what not to do — have been paid for in blood many times over by our class. They are irreplaceable.

The fact that our program and strategy are rooted in the experience of the working class, however, also means that new experiences change, better enrich, our revolutionary continuity. They cannot alter past events, of course. But our political continuity is not frozen. It is the evolving consciousness of the vanguard of a class, expressed in program and strategy and embodied in revolutionary organizations and their cadres.

We incorporate new lessons while preserving old ones and understanding them in new ways. Our revolutionary continuity is a living thing. It is our current understanding of the rich lessons of revolutions and class battles that came before us, and this understanding changes as our class goes through new experiences. 

The program of the Communist International was not only in continuity with but also far richer and more extensive than the program of the pre-World War I Bolshevik Party, for example. The world proletariat had gone through the first imperialist world war, the collapse of the Second International as a revolutionary organization, and the 1917 Russian Revolution. These events, culminating in the establishment of the world’s first workers state, had put all wings of the workers movement to the test. The Third International didn’t just preserve what was best from the program of its forerunners, what had stood the test of titanic events. It also made additions and altered the weight and emphasis it gave to various aspects of this program.

Similarly, [with] the Cuban Revolution … these experiences enrich and change the way we understand and apply our revolutionary continuity today. If new socialist revolutions didn’t affect us this way, we would be finished as a revolutionary organization.

Questions that couldn’t be answered definitively twenty-five years ago have been settled by the class struggle. For example, were all revolutions going to be led — and warped — by parties trained in the school of Stalinism? That could have seemed to be the case during the period between World War II and late 1959. We were confident that the answer was “no,” but it was nonetheless an open question until it was settled in practice by the victory of the Cuban Revolution. …

But each generation of working-class fighters must see these lessons through its own eyes, from the standpoint of the concrete experiences it has gone through and anticipates. In that way, each generation understands its continuity more deeply, enriches it, uses those aspects that most directly relate to its own experiences.